Operation to focus on Marlborough sounds aquaculture
Joint MNZ-Police operation to focus on Marlborough sounds aquaculture
Maritime NZ (MNZ) is getting back out on the water with the NZ Police in a joint operation focusing on mussel farmers and the aquaculture sector in the Marlborough Sounds.
The operation in Pelorus and Kenepuru sounds on 14–15 October follows visits to recreational boaties in the area over Easter and is again made possible with the assistance of the NZ Police and the Wellington-based Lady Elizabeth IV.
Nelson-based MNZ Assistant Regional Compliance Manager (South) Domonic Venz said the emphasis will be on education and information for aquaculture operators in the area.
(a table of results from elsewhere)
____________
[1,5] hydrogen shift, calculated reaction energy (electronic energies, gas phase; closed-shell steps only; machine-learned potential)

(reaction energy; kcal/mol)
COP(OC)OCCc1ccccc1 → COP(OC)OCCC1=C=CC=CC1: 77.5 ± 1.0
S=C1CCC(Br)=N1 → SC1=NC(Br)=CC1: 4.4 ± 0.5
C=C(/C=C\C)/C=C\CC → C\C=C/C=C(C)/C=C\C: -5.2 ± 0.4
CC=C=C(/N=C(/C)CC)SC → C=C(CC)/N=C(\C=C/C)SC: -14.4 ± 0.8
OC1=CCO/C1=N\CCl → OC1=C(/N=C\Cl)OCC1: 14.5 ± 0.6
C/N=C(/C)C=C(O)O → C=N/C(C)=C\C(O)O: 5.6 ± 0.6
____________
“We’ll be looking at safety systems and operating practices and providing advice and guidance on what is required – but we are not going out with the aim of surprising operators and catching them out,” he said.
“Where there are obvious issues of non-compliance with the rules we will take action but we also want to make sure operators know about the new Maritime Operator Safety System (MOSS), which came into force on 1 July, and the new qualifications framework SeaCert.”
Next comes a data listing. The text continues afterwards.
[R]COP(OC)OC (loss of formaldehyde): computed barriers against R (gas phase, electronic energies; closed-shell steps only; lowest routes found; machine-learned potential)

R = methyl: CCOP(OC)OC → C=O.CCOPOC

barrier, kJ/mol
CCCOP(OC)OC → C=O.CCCOPOC: 296 ± 3
C#CCOP(OC)OC → C#CCOPOC.C=O: 297 ± 3
COP(OC)OCOC(C)=O → C=O.COPOCOC(C)=O: 298 ± 3
COP(OC)OCc1ccc(C(F)(F)F)cc1 → C=O.COPOCc1ccc(C(F)(F)F)cc1: 301 ± 5
CCOP(OC)OC → C=O.CCOPOC: 302 ± 2
The text goes on here.
MOSS and SeaCert represent the biggest changes in the commercial maritime sector for 15 years. MOSS has replaced the Safe Ship Management (SSM) system, which focused on individual vessels, and puts the emphasis on operators ensuring safety risks are identified and managed for their entire operation.
Operators need to enter the MOSS system over the next four years, before the expiry of their current SSM certificates.
SeaCert is the new seafarer certification framework for MNZ’s national and international certificates of competency. All existing seafarer certificates need to transition to new certificates during the next five years, with transition to international certificates required by the end of 2016.
The aquaculture operation follows MNZ’s joint operation with the NZ Defence Force to inspect fishing vessels off the South Island’s west coast to ensure they were meeting environmental and safety standards.
“You get a better idea of an operation out the water, rather than when vessels are tied up on the wharf,” Mr Venz said. “We’ll also take the opportunity to remind any recreational boaties we come across of the need for safety equipment – lifejackets, communications – and safe practices, including having a skipper in charge and avoiding alcohol.
“We had a positive response to our campaign over Easter and, with Labour Weekend approaching, we want to make sure that everyone is safe on the water.”
Recreational boating safety will also be the focus of Safer Boating Week, running from 17-24 October.